Friday, November 28, 2014

Final Full Day in Barcelona (Day 39 - GToE)

Today is my final full day in Barcelona and it was a pretty laid back kind of day. I had a 2-day hop-on/hop-off bus ticket so I decided to do the second route. Yesterday's route took me to the north and outskirts of the city. Today was about seeing the south and Montjuïc ("Mount of the Jew") which overlooks the port of Barcelona and derives its name from the Jewish cemetery that is located on the mountain.

I jumped on the bus in the city center and rode it around until reaching Montjuïc. There's much to see and do up on the 'mountain' but still not feeling 100%, I limited myself to touring the Catalan Art Museum. Interestingly, or maybe not so interestingly, when they say "Catalan" they mean all artists showcased are Catalan artists. There were absolutely no artists outside of the Catalan region of Spain. Which means that I had no idea who any of the artists were. The museum showcases artwork from the 10th century until about the mid-20th century. There is only 1 Picasso painting in the whole museum, which I found a little bizarre. They have a huge collection of Romanesque frescoes which I find amazing how they transfer the frescoes - I watched a video on how it's done. The modern art section was differently arranged than most art museums. Instead of putting the modern art into categories, they arranged the art by subject matter. For example, self-portraits are all in one salon. Another salon housed landscapes, etc. I would often find photography next to paintings because they were grouped by subject matter. It's a unique way of arranging the artwork and I kind of liked it. I also went up to the roof terrace and took some photographs of the city. It is a stunning view.

On my way back down Montjuïc, the bus passed by the Olympic Stadium that was used during the 1992 Olympics. Then the bus went by the waterfront. I decided to do something slightly different and went to the Aquarium. It was a nice relaxing hour watching fish float by and seeing sharks and penguins and stingrays - not in the same tank, mind you. I also needed to stop by the shopping mall next to the Aquarium. I stopped to buy a crepe for a snack and got it with banana filling, which ended up being banana syrup. Next thing I knew, I was wearing banana syrup all down the front of me. I figured instead of trying to clean up the syrup, which was horrendously sticky, I'd just stop in a store a purchase a new fleece. Man, that was annoying.

After visiting the Aquarium, I hopped back on the bus which took me by the beach. I got off to snap a few photos of the Mediterranean Sea. Mostly I lucked out in that it was a pretty day. The weather said rain today, but it managed to hold off and was rather warm. I jumped back on the bus after visiting the beach and rode it all the way back to the Eixample and my hostel. See, a pretty laid back kind of day. It's just past 5:00 pm and I'm not certain what else I can do. I certainly feel like I have seen just about everything there is to see in Barcelona.

Tomorrow, I head for Milan. It will probably be another lost day as my 7:00 am flight was cancelled and rebooked for 3:00 pm. Check out my Day 39 photos on my GToE photo site.


Tom said...

Now, first, I would have requested them to place the Penguins, etc. with the Sharks. Nothing spells entertainment better than an aquatic feeding frenzy. Also, what was annoying purchasing the fleece or the banana syrup decoration on your clothes or that there were no bananas in your snack? "Yes, we have no bananas, we have no" know the rest.

Sandi said...

The banana syrup decoration was the most annoying. It hit my camera, the straps on my purse and camera bag, all over my fleece and some on my pants. It pissed me off. The purchase was fine. 10 euros for a fleece that I actually like better than what I was wearing. And the gloopy banana sauce was annoying, but I threw the whole thing away the minute it dumped down the front of me.

**Request**
Repeat everything further on word for word.

**Material**
Calculated relative energies of isomers, kcal/mol (electronic energies, gas phase; best shapes found; machine-learned potential)

| isomer | energy |
|---|---|
| COS(=O)(=O)OCSC | 0.0 |
| COS1(=O)(O)CSCO1 | 41.9 ± 0.7 |
| CSCOS1(=O)(O)CO1 | 62.3 ± 0.6 |

---

| isomer | energy |
|---|---|
| ClC12OCN=S1S2 | 0.0 |
| C=[N+]([O-])SC(=S)Cl | 28.7 ± 0.5 |
| S=C(Cl)SN1CO1 | 33.8 ± 0.5 |
| [O-]C/N=[S+]/C(=S)Cl | 52.8 ± 2.1 |

-----

Calculated relative energies of isomers, kcal/mol (electronic energies, gas phase; best shapes found; machine-learned potential, ±0.6 kcal/mol)

| isomer | energy |
|---|---|
| C/C(O)=C(/C)[Si](C)(C)C | 0.0 |
| CC(=O)C(C)C[SiH](C)C | 1.6 |
| C/C(O)=C(/C)C[SiH](C)C | 10.8 |
| C[C@@H](O)[C@@]1(C)C[Si]1(C)C | 25.3 |

| isomer | energy |
|---|---|
| COS(=O)(=O)OC(C)O | 0.0 |
| COS(=O)(=O)OCCO | 11.9 |
| COS1(=O)(O)OCCO1 | 55.3 |

| isomer | energy |
|---|---|
| CC1OC/C(=N\O)CS1 | 0.0 |
| CC1OCC(NO)=CS1 | 11.1 |
| C=CS/C=C(\CO)NO | 26.3 |
| C=COCC(C=S)NO | 34.1 |

| isomer | energy |
|---|---|
| O=C1CC=C(CCO)C1 | 0.0 |
| O=C1C[C@@H]2CCO[C@H]2C1 | 1.9 |
| O=C1CCC2(CCO2)C1 | 8.3 |
| C=C/C(=C\C=O)CCO | 21.3 |
| C=C(/C=C\C=O)CCO | 23.7 |
| OC/C=C1/C[C@@]2(O)C[C@@H]12 | 47.5 |

| isomer | energy |
|---|---|
| C=NCC(=N)NC(=O)F | 0.0 |
| C/N=C\C(N)=N/C(=O)F | 5.2 |
| CN1CC(=N)N=C(F)O1 | 44.9 |
| C=NO/C(F)=N\C(=C)N | 63.2 |

| isomer | energy |
|---|---|
| C=C(O)C(F)SC=O | 0.0 |
| O=CS[C@]1(O)C[C@H]1F | 12.4 |
| O[C@@]1(OC=S)C[C@H]1F | 19.2 |

-----

Calculated reaction path (electronic energies, gas phase; from a machine-learned potential, ±0.6 kcal/mol)

C=C1[C@@H](C)CSC[C@@]1(F)Br → C=C1[C@@H](C)CS[C@@]1(F)CBr

Start (Å)
C -1.208 -0.220 1.578
C -0.753 -0.066 0.335
C 0.322 0.935 -0.044
C 0.683 1.895 1.080
C 1.577 0.189 -0.510
S 1.301 -0.783 -2.003
C -0.079 -1.772 -1.399
C -1.200 -0.914 -0.833
F -1.678 -0.088 -1.817
Br -2.673 -2.131 -0.402
H -0.838 0.395 2.382
H -1.961 -0.954 1.816
H -0.049 1.510 -0.895
H 1.404 2.626 0.720
H -0.193 2.430 1.441
H 1.134 1.367 1.921
H 2.363 0.901 -0.767
H 1.947 -0.453 0.292
H 0.250 -2.465 -0.625
H -0.453 -2.341 -2.249

Saddle point (Å), 45.8 kcal/mol above the start
C -1.657 0.272 1.057
C -0.747 0.248 0.081
C 0.514 1.082 0.016
C 0.948 1.665 1.348
C 1.602 0.208 -0.606
S 0.904 -0.549 -2.095
C -0.189 -1.904 -1.211
C -0.931 -0.692 -1.054
F -1.934 -0.477 -1.865
Br -2.297 -2.991 0.232
H -1.534 0.936 1.901
H -2.501 -0.402 1.036
H 0.330 1.898 -0.692
H 1.879 2.216 1.233
H 0.200 2.357 1.732
H 1.096 0.877 2.086
H 2.462 0.794 -0.924
H 1.935 -0.578 0.071
H 0.342 -2.301 -0.360
H -0.529 -2.599 -1.963

Product (Å), 3.2 kcal/mol from the start
C -1.642 0.296 0.935
C -0.655 0.224 0.044
C 0.561 1.123 0.036
C 1.008 1.601 1.408
C 1.654 0.357 -0.698
S 0.828 -0.431 -2.099
C -0.698 -2.220 -0.819
C -0.698 -0.734 -1.133
F -1.785 -0.468 -1.942
Br -2.315 -2.905 0.021
H -1.597 1.005 1.751
H -2.518 -0.328 0.865
H 0.312 1.989 -0.584
H 1.920 2.190 1.326
H 0.251 2.227 1.876
H 1.201 0.753 2.067
H 2.433 1.012 -1.084
H 2.113 -0.393 -0.054
H 0.123 -2.458 -0.150
H -0.600 -2.780 -1.744

Bond lengths, start to saddle to product (Å; atoms in order): S6–C7 1.80, 1.95, 2.68; C8–Br10 1.96, 2.97, 2.94; S6–C8 2.77, 2.11, 1.83; C7–Br10 2.80, 2.78, 1.95


COCNCS → COC[NH2+]C[S-] ([1,3] hydrogen shift)

Start (Å)
C -0.526 2.277 0.358
O -0.194 0.975 0.783
C -0.739 -0.010 -0.085
N -0.289 -1.312 0.277
C 1.150 -1.492 0.229
S 1.782 -1.568 -1.469
H -1.609 2.433 0.360
H -0.068 2.972 1.055
H -0.147 2.473 -0.649
H -0.428 0.201 -1.113

**Reply**
Calculated relative energies of isomers, kcal/mol (electronic energies, gas phase; best shapes found; machine-learned potential)

| isomer | energy |
|---|---|
| COS(=O)(=O)OCSC | 0.0 |
| COS1(=O)(O)CSCO1 | 41.9 ± 0.7 |
| CSCOS1(=O)(O)CO1 | 62.3 ± 0.6 |

---

| isomer | energy |
|---|---|
| ClC12OCN=S1S2 | 0.0 |
| C=[N+]([O-])SC(=S)Cl | 28.7 ± 0.5 |
| S=C(Cl)SN1CO1 | 33.8 ± 0.5 |
| [O-]C/N=[S+]/C(=S)Cl | 52.8 ± 2.1 |

-----

Calculated relative energies of isomers, kcal/mol (electronic energies, gas phase; best shapes found; machine-learned potential, ±0.6 kcal/mol)

| isomer | energy |
|---|---|
| C/C(O)=C(/C)[Si](C)(C)C | 0.0 |
| CC(=O)C(C)C[SiH](C)C | 1.6 |
| C/C(O)=C(/C)C[SiH](C)C | 10.8 |
| C[C@@H](O)[C@@]1(C)C[Si]1(C)C | 25.3 |

| isomer | energy |
|---|---|
| COS(=O)(=O)OC(C)O | 0.0 |
| COS(=O)(=O)OCCO | 11.9 |
| COS1(=O)(O)OCCO1 | 55.3 |

| isomer | energy |
|---|---|
| CC1OC/C(=N\O)CS1 | 0.0 |
| CC1OCC(NO)=CS1 | 11.1 |
| C=CS/C=C(\CO)NO | 26.3 |
| C=COCC(C=S)NO | 34.1 |

| isomer | energy |
|---|---|
| O=C1CC=C(CCO)C1 | 0.0 |
| O=C1C[C@@H]2CCO[C@H]2C1 | 1.9 |
| O=C1CCC2(CCO2)C1 | 8.3 |
| C=C/C(=C\C=O)CCO | 21.3 |
| C=C(/C=C\C=O)CCO | 23.7 |
| OC/C=C1/C[C@@]2(O)C[C@@H]12 | 47.5 |

| isomer | energy |
|---|---|
| C=NCC(=N)NC(=O)F | 0.0 |
| C/N=C\C(N)=N/C(=O)F | 5.2 |
| CN1CC(=N)N=C(F)O1 | 44.9 |
| C=NO/C(F)=N\C(=C)N | 63.2 |

| isomer | energy |
|---|---|
| C=C(O)C(F)SC=O | 0.0 |
| O=CS[C@]1(O)C[C@H]1F | 12.4 |
| O[C@@]1(OC=S)C[C@H]1F | 19.2 |

-----

Calculated reaction path (electronic energies, gas phase; from a machine-learned potential, ±0.6 kcal/mol)

C=C1[C@@H](C)CSC[C@@]1(F)Br → C=C1[C@@H](C)CS[C@@]1(F)CBr

Start (Å)
C -1.208 -0.220 1.578
C -0.753 -0.066 0.335
C 0.322 0.935 -0.044
C 0.683 1.895 1.080
C 1.577 0.189 -0.510
S 1.301 -0.783 -2.003
C -0.079 -1.772 -1.399
C -1.200 -0.914 -0.833
F -1.678 -0.088 -1.817
Br -2.673 -2.131 -0.402
H -0.838 0.395 2.382
H -1.961 -0.954 1.816
H -0.049 1.510 -0.895
H 1.404 2.626 0.720
H -0.193 2.430 1.441
H 1.134 1.367 1.921
H 2.363 0.901 -0.767
H 1.947 -0.453 0.292
H 0.250 -2.465 -0.625
H -0.453 -2.341 -2.249

Saddle point (Å), 45.8 kcal/mol above the start
C -1.657 0.272 1.057
C -0.747 0.248 0.081
C 0.514 1.082 0.016
C 0.948 1.665 1.348
C 1.602 0.208 -0.606
S 0.904 -0.549 -2.095
C -0.189 -1.904 -1.211
C -0.931 -0.692 -1.054
F -1.934 -0.477 -1.865
Br -2.297 -2.991 0.232
H -1.534 0.936 1.901
H -2.501 -0.402 1.036
H 0.330 1.898 -0.692
H 1.879 2.216 1.233
H 0.200 2.357 1.732
H 1.096 0.877 2.086
H 2.462 0.794 -0.924
H 1.935 -0.578 0.071
H 0.342 -2.301 -0.360
H -0.529 -2.599 -1.963

Product (Å), 3.2 kcal/mol from the start
C -1.642 0.296 0.935
C -0.655 0.224 0.044
C 0.561 1.123 0.036
C 1.008 1.601 1.408
C 1.654 0.357 -0.698
S 0.828 -0.431 -2.099
C -0.698 -2.220 -0.819
C -0.698 -0.734 -1.133
F -1.785 -0.468 -1.942
Br -2.315 -2.905 0.021
H -1.597 1.005 1.751
H -2.518 -0.328 0.865
H 0.312 1.989 -0.584
H 1.920 2.190 1.326
H 0.251 2.227 1.876
H 1.201 0.753 2.067
H 2.433 1.012 -1.084
H 2.113 -0.393 -0.054
H 0.123 -2.458 -0.150
H -0.600 -2.780 -1.744

Bond lengths, start to saddle to product (Å; atoms in order): S6–C7 1.80, 1.95, 2.68; C8–Br10 1.96, 2.97, 2.94; S6–C8 2.77, 2.11, 1.83; C7–Br10 2.80, 2.78, 1.95


COCNCS → COC[NH2+]C[S-] ([1,3] hydrogen shift)

Start (Å)
C -0.526 2.277 0.358
O -0.194 0.975 0.783
C -0.739 -0.010 -0.085
N -0.289 -1.312 0.277
C 1.150 -1.492 0.229
S 1.782 -1.568 -1.469
H -1.609 2.433 0.360
H -0.068 2.972 1.055
H -0.147 2.473 -0.649
H -0.428 0.201 -1.113